**Material**
/*
Computed reactions and their energies (gas phase, no zero-point energy; products apart)

Reactions of [N-]=[N+]=C[N+](=O)[O-]

| product | reaction energy (kcal/mol) |
|---|---|
| [O-]N1C=[N+]=NO1 | 5.8 ± 0.4 |
| [N-]=[N+]=C=[N+]([O-])O | 22.2 ± 0.4 |
| N#N.O=CN=O | -59.1 ± 2.0 |
| [N-]=[N+]=CON=O | 6.9 ± 0.4 |
*/

**Request**
How many lines before this contain "reaction"?

**Reply**
2

Night Parade-Carnival of Nice 2019

Alfred Hitchcock died on April 29, 1980, and won’t ever make a movie again, but he certainly earned his moniker, “The Master of Suspense.” Many Alfred Hitchcock movies are revered as classics to this day and some, (like Psycho and Rebecca, have inspired remakes. Writers and filmmakers who appreciate hisContinue Reading

Disneyland Haunted Mansion exterior night

Did you know a new Haunted Mansion movie is in the works? Once upon a time, there was talk about Guillermo del Toro adapting Disney’s popular ride into a new movie too, but that never panned out. Apparently, the idea of a new adaptation is coming to fruition, though. AccordingContinue Reading

creengrab of aerial view of the resort from The Resort trailer

Update Feb 2., 2023  A lot of people find this post searching for info about where the Peacock series The Resort was filmed. This post was initially about where to find the resort used in a horror movie of the same name. However, because I never want visitors to leaveContinue Reading

The Banishing poster

The Banishing started streaming on Shudder on April 15. When I first saw the trailer and wrote about it, I kept using the word “creepy” to describe it. “Basically, it looks creepy AF!” “It’s got disembodied voices in the night, creepy figures, and even creepier dolls. Oh, and some kindContinue Reading

Collage of the Banishing poster and photos of Borley Rectory

On April 15 a new haunted house horror movie of sorts started streaming on Shudder: The Banishing. I say “of sorts” because it falls into the same category as The Conjuring. Both are set in haunted houses, yes, but both also possess strong religious horror movie overtones. Another thing bothContinue Reading

Cursed Films poster

April has definitely seen its share of tragedies. Does it mean it’s cursed? I used to think so, but Cursed Films explained why that’s unlikely. Last year fellow writer Keith Langston introduced me to Shudder’s five-part series. If you haven’t seen it and are a horror movie cinephile, I highlyContinue Reading

Borley Rectory 1892

Two things immediately caught my eye about The Banishing, which begins streaming on Shudder on April 15. One, Jessica Brown Findlay, who played one of my favorite Downton Abbey characters, stars in it. Two, its description claimed it’s “the true story of the most haunted house in England.” Oh really?Continue Reading

Raven's Manor lighted drink with skull

Do you love things like the Haunted Mansion, Clue, and Halloween? Do you love being surrounded by gargoyles, skeletons, and haunted dolls? Would taps made from human skulls that dispense spirits of the alcoholic variety thrill you? Then you might want to make a jaunt to Raven’s Manor in Portland,Continue Reading

Ed Gein The Real Psycho Shock Docs poster

Have you seen all of the Shock Docs to date? If so, stop reading right here and cast your vote for the scariest Shock Docs special you’ve seen so far in the comments below. Then resume reading to learn why Ed Gein: The Real Psycho may take the crown forContinue Reading

Steve Shippy and Cindy Kaza in Ed Gein The Real Psycho

Ed Gein: The Real Psycho is a new Shock Docs special that begins streaming on discovery+ on April 9. It features Steve Shippy from Haunting in the Heartland and Cindy Kaza from The Holzer Files investigating Ed Gein’s case, including a few locations his spirit may still roam in Plainfield, Wisconsin.Continue Reading

Official Poster for Things Heard and Seen

Recently it seems like every day or every other day there’s news about a new haunted house horror movie or TV show coming out, be it in theaters or to a streaming service. The newest one was Every House is Haunted. I’d include it on the following list, except allContinue Reading

Official Poster for Things Heard and Seen

Was there a competition between producers we weren’t made aware of to see who could release the best haunted house movie in 2021? Because seriously. Today is April Fools’ Day, but no joke. I have never covered so many upcoming haunted house movie releases in two weeks as I haveContinue Reading